

Research on Recognition Method for Verification of Circle Seal Stamped on Finance Note

【作者】 朱均超

【导师】 刘铁根;

The page is interrupted here by a table of results:
+++
Partners for FC(F)(F)OC1=CC1: lowest computed barriers found (electronic energies, gas phase; relative to the pair in contact; products in contact; machine-learned potential, ±0.7 kcal/mol)

barrier and reaction energy in kcal/mol
acetaldehyde enolate → O=CCC1=CC1.[O-]C(F)(F)F   12.7   -50.1
chloride → FC(F)(F)O[C-]1CC1Cl   21.3   15.2
borohydride → [BH3-]CC[C]OC(F)(F)F   15.9   -18.9
cyanomethanide → N#CCC1C[C-]1OC(F)(F)F   6.2   -39.7
cyanide → N#CC1C[C-]1OC(F)(F)F   13.5   -25.4
tert-butyl cation → CC(C)(C)CC=C=[O+]C(F)(F)F   10.3   -26.6

-----

Calculated relative energies of isomers, kcal/mol (electronic energies, gas phase; best shapes found; ±0.5 kcal/mol)

CCC(N)/C=C\N=C/O  0
CCC1C=CN(CO)N1  18
CC[C@H]1N[C@@H]1/C=N\CO  22
CCC1CC=[N+](CO)[N-]1  29

C[C@H]1N[C@H]2CO[C@@H]1C2  0
C[C@H]1N=CCO[C@@H]1C  1
C=CC(C)OCC=N  20
C=CC(C)/N=C\CO  21

C=C(C)/C=C/C=O  0
C=C(C)/C=C\C=O  6
CC1=C/C(=C\O)C1  21
C=C(C)C=C=CO  26
C#C/C=C(/C)CO  29
CC(C)=CC#CO  32
C=C(C)/C=C\[C]O  60

NC1=CC=PCC1  0
N=C1CCP2CC12  1
C=C1P2CCC12N  29
NC1=C2CP2CC1  37
NC1=C=CPCC1  38

-----

Partners for O=CC1=CC1: lowest computed barriers found (electronic energies, gas phase; relative to separate molecules; from a machine-learned potential)

| partner | products | barrier (kcal/mol) | reaction energy (kcal/mol) |
|---|---|---|---|
| N,N-dimethylvinylamine | C[N+](C)=CCC1C/C1=C/[O-] | 6.2 ± 0.7 | -6.3 ± 0.7 |
| 2-methoxybutadiene | COC1=CC[C@@]2(C=O)C[C@H]2C1 | 8.3 ± 0.5 | -74.6 ± 0.4 |
| hydrogen bromide | O/C=C1/CC1Br | 8.8 ± 0.4 | -26.4 ± 0.5 |
| methyl azide | CN1N=N[C@@H]2C[C@@]21C=O | 9.9 ± 0.6 | -54.1 ± 0.6 |
| acetic acid | CC(=O)OC(O)C1=CC1 | 10.6 ± 0.4 | -10.2 ± 0.4 |
| methylborane | C=C(C=O)CBC | 11.3 ± 0.5 | -67.7 ± 0.5 |
| formonitrile oxide | C1=NOC(C2=CC2)O1 | 14.3 ± 0.6 | -33.4 ± 0.6 |
| pyrrole | C1=C[C@@H]2[C@@H]3CC3=CO[C@@H]2N1 | 20.0 ± 0.7 | -12.0 ± 0.7 |
| hydrogen sulfide | O/C=C1/CC1S | 20.8 ± 0.5 | -27.4 ± 0.4 |
| formic acid | O=COC1(C=O)CC1 | 25.6 ± 0.4 | -41.1 ± 0.3 |
| silane | [SiH3]OC=C1CC1 | 26.1 ± 0.4 | -59.1 ± 0.4 |
| trimethylamine | C=C/C(=C\[O-])[N+](C)(C)C | 28.0 ± 0.7 | -22.0 ± 0.6 |
| hydroxylamine | ONC(O)C1=CC1 | 30.3 ± 0.5 | -15.5 ± 0.5 |
+++
(end of the data)

【作者基本信息】 天津大学 , 光学工程, 2007, 博士

【摘要】 印鉴作为标识身份的重要依据得到了广泛应用,特别是用于金融票据上,作为其法律有效性的最重要特征。目前印鉴的真伪辨别主要是通过人工“折角核印”,识别精度不能保证,伪造印鉴进行诈骗的犯罪活动时有发生,因此,印鉴真伪自动识别系统的研究具有重要意义。本文研究基于嵌入式系统技术的印鉴真伪检验系统,从系统的角度研究了金融票据圆形印鉴真伪识别方法,提出了从图像校正、预处理、特征提取到最终识别等一套完整的印鉴真伪识别算法,并设计、制作了基于高速DSP的嵌入式图像采集、处理系统,进行了圆形印鉴图像识别算法的实验和测试。主要内容包括:1、图像畸变校正研究。分析了图像采集过程中畸变的成因,建立了畸变和复原模型,根据该模型对畸变图像进行复原校正研究。对由于LED光源照度分布不均匀造成的图像非均匀性畸变,结合CMOS图像传感器的输出特性,提出了分段两点法对图像进行校正。对于图像的几何失真畸变,利用多项式拟合的网格模板图像,得到系统的几何畸变参数,然后利用该参数对图像进行几何校正和灰度插值,得到复原的图像。2、圆形印鉴ROI(感兴趣区域)提取算法研究和实现。以红色圆形印鉴为例,利用票据图像的彩色信息进行处理,把图像转换为灰度图像后,突出了原来的红色分量。再利用平滑卷积确定五角星上的一个像素A。以A为中心,半径为R(R大于印鉴半径)选择多个像素点。然后分别从各个象素点向A进行搜索,得到印鉴边框上多个像素点Bi,对其分析后保留标准差较小的m个点,忽略其他点。利用三点定圆法计算出印鉴的圆心和半径,提取到印鉴的ROI。3、计算印鉴偏转角度的研究与计算。把圆形印鉴ROI从圆心向其外边框进行投影,得到一维特征数据,在不同角度下分别计算SS(Sample Seal)和MS(Model Seal)投影之间的相关性,相似度最大时的相对角度就是所求偏转角度。实验结果表明,其定位精度≤0 .5°。4、圆形印鉴的真伪识别算法研究。在对SS和MS进行位置和角度精确配准的基础上,检测圆形印鉴的区域边缘。确定SS和MS之间的边缘对应关系后,采用改进Hausdorff距离计算其相似性,将其作为印鉴的真伪识别特征。为减小印鉴的质量对识别结果的影响,把边缘对应关系作为印鉴质量测度,采用神经网络方法进行综合分析、判别。实验表明,其识别率大于95%。5、算法在基于DSP的嵌入式系统中的实验与测试。采用高速的DSP作为主处理器,设计、制作了嵌入式圆形印鉴图像采集、处理系统,编写了实验和测试软件,对识别算法在DSP中进行实验和测试。实验结果表明,该算法可以在基于DSP的嵌入式系统中有效的进行圆形印鉴真伪识别,识别速度为1秒左右。在验证算法有效性的同时,也分析了算法各环节的处理速度,为算法的进一步优化和改进提供了依据。

【Abstract】 Seal plays an essential role in identifying entity status. Particularly, as a usual method, it proves law effect of financial notes stamped with seal. In most cases, the recognition of seal is completed with folding seal in diagonal and aligning manually. The accuracy of recognition result depends on man-made decision and grift crimes always happen with counterfeit financial seal, which are the reasons we manage to reaserch another unique method to solve this problem. Hence, A seal verification system is studied in this paper, based on embedded system technology. The recognition method for circle seal of finance notes is discovered from the view of system, and a series of recognition algorithms from image adjustment, preprocess, feature extraction to estimation are proposed. Based on high-speed DSP, the embedded image acquiring and processing system is designed and fabricated. Experimentally, the recognition algorithms is carried out.The followings are the main research contents:1. Image aberration adjustment. The factors leading to aberration are analyzed, and a model of aberration and reconstruction is established and is used for reconstruction adjustment of aberrated image. A section two points image adjustment method is proposed to solve the nonuniform aberration resulting from luminance distribution of LED light source, combining with the output character of CMOS image sensor. As far as geometric aberration is concerned, mesh template image obtained with polynomial fitting is used for geometric aberration parameter determination of system and then the parameters are used in geometric adjustment and gray interpolation for image reconstruction.2. Research and implement of ROI (Region of Interesting) extraction algorithm of circle seal. The red seal is selected as research sample. This seal is processed by color information of note image. For example, the color image is transferred to gray image to bring red component of original image into prominence firstly. Then a special pixel of pentagram is obtained with flatness convolution and defined as A. With the pixel A as center, multiple searches having direction to A are carried out until eight pixels in seal frame are obtained, these pixels are defined as Bi. Among of them, the pixels having smaller standard deviation will be kept while the others ignored. The circle center and radius of seal are calculated with three point determination method of circle, and then the ROI is extracted.3. Reaserch and caculation of measurement of seal orientation deflexion. Through the projection of seal ROI from its center to outer frame, a group of one dimension feature data is obtained. The correlation is calculated, between SS (Sample Seal and Model Seal) under different orientations. And then, we can determine the orientation with maximize the correlation. The experiment results demonstrate that the precision is≤0 .5°4. Authenticity recognition arithmetic of circle seal. The edge features of seal are adopted as recognition features, on basis of position and orientation precise registration of SS and MS. The corresponding relation, between edges of SS and MS, is determined and then similarity measure is calculated with improved Hausdorff distance. In order to alleviate the effect of seal quality on edge similarity, the corresponding relation is used as the measure of seal quality and artificial neural network is adopted in analyzing and estimation. Experiment shows that the recognition probability is up to 95%.5. Experiments and evaluation of recognition algorithm in DSP embeded system. This image acquirement and process system based on high speed DSP is designed and fabricated. Then the function measurement and performance of algorithm are carried out, which validate the system effectivity. The time consuming of each section of algorithm is analyzed, which provides the cornerstone for further optimum and improvement.

  • 【网络出版投稿人】 天津大学
  • 【网络出版年期】2009年 04期

